Asheville City Council

The Asheville City Council approved three conditional-use permits for new buildings at its July 26 formal session, including one that will almost double the size of the Fun Depot entertainment facility on Roberts Road. But most of the discussion concerned a 10-story office building planned for the corner of Woodfin and College streets downtown. The […]

Positives and negatives

T.C. Roberson High School plans to continue its drug-testing program for a second year. So far, however, no other Buncombe County school is following suit. Roberson implemented a pilot program last year that randomly tested students involved in extracurricular activities. Constitutional issues prohibit mandatory testing of the entire student body, because they are required by […]

Asheville City Council

The appropriate boundary between public and private loomed large at the Asheville City Council’s July 12 formal session. Council members vetoed the Mountain Area Information Network’s request for free antenna space on a city-owned tower on a 4-3 vote after concerns were aired about the group’s political leanings. MAIN, which already supplies both high-speed wireless […]

Asheville City Council

As government goes, it was an eventful three days. In a special meeting June 30 (which was actually a continuation of City Council’s work session two days earlier), Council members marked the passing of the Water Agreement with final words of thanks to city staff (and one another), reassurances to the citizenry — and lamentations […]

Asheville City Council

A time crunch can make anyone nervous — including Asheville City Council members. With both the expiration of the Water Agreement and the deadline for approving the 2005-06 budget coming up fast, the pressure showed at Council’s June 14 formal session. After only a couple of comments from the public lamenting a drop in funding […]

Asheville City Council

Proposed changes to Asheville’s animal-control ordinance could force pet owners inside the city limits to spay or neuter their animals or pay a $100 registration fee. The new language, which is similar to a pet ordinance already in place in Buncombe County, is intended to cut down on the number of neglected, stray and feral […]

Asheville City Council

A divided Asheville City Council approved a newly drafted water proposal that some city leaders are calling the last opportunity for a truce before the two sides wind up in court. “I hope the [Buncombe County] commissioners recognize that our backs are up against the wall,” said Council member Jan Davis. “If this is unacceptable, […]

Out of the nest

Kellin Watson calls to say she is running late. The reason, she explains later, is that she was painting a room in the Black Mountain home where she lives with her parents. The paint job was in preparation for the arrival of family friends the Duhks, an increasingly drooled-over Canadian quintet for whom Kellin will […]

Train reaction

photo by Jodi Ford Something old, something new: The train station in Marion — restored for $1.78 million — will be dedicated on May 20. The renovation includes outdoor and indoor stages, upgraded restrooms, a kitchen area and other amenities. The future of passenger rail service, however, remains murky. The old train station in Marion […]

Asheville City Council

Harried Asheville City Council members took a break from their all-day-and-into-the-night water negotiations with the Buncombe County commissioners to sandwich in the April 26 formal session. “As many of you know, we have had a long and trying day,” noted Council member Jan Davis before delivering the invocation that kicked off the Council session. And […]

Asheville City Council

The Asheville City Council’s unanimous approval of a proposed mixed-use development in Asheville’s River District paves the way for further revitalization in the historic area, neighboring merchants say. “Please vote for the zoning that will allow for this improvement,” urged Susan Kendel, owner of Carolina Cornerstone Construction on Depot Street, one of several local businesspeople […]

Asheville City Council

With a spare Tuesday on their hands — no City Council meetings are planned for the fifth Tuesday of any month — Council members huddled with a consultant hired back in December to help choose a new city manager. City Manager Jim Westbrook was slated to retire last month after 11 years on the job, […]

Asheville City Council

You can’t always get what you want, whether you’re a member of the public or the Asheville City Council. But that doesn’t mean you can’t make your point — or even take a stand. And at the March 22 formal session, Council member Holly Jones wondered whether two resolutions supporting recommendations made by the Downtown […]

Asheville City Council

The Asheville City Council’s whirlwind March 8 formal session blew through the Council chamber in less than an hour. But when the dust cleared, a number of projects and initiatives had been nudged along. Most of the points on Council’s consent agenda (a cluster of separate, noncontroversial items that’s typically approved on a single vote) […]

Asheville City Council

A long-term plan to make Asheville more pedestrian-friendly won approval at City Council’s Feb. 22 formal session, but an attempt by two Council members to add teeth to the proposal was thwarted. The Asheville Pedestrian Plan Update analyzes the city’s needs for amenities that encourage walking, such as sidewalks and greenways. Implementing the extensive list […]

Asheville City Council

Spring cleaning began a little early this year as the Asheville City Council took the time — quite a bit of it — to discuss potential changes to existing city ordinances. Challenging the usefulness of some procedures, whether obsolete signage rules or mandatory Council review of proposed private development projects, no holds were barred in […]

Asheville City Council

Amid the continuing flight of manufacturing firms from Western North Carolina, the latest buzzword for attracting new jobs to the region seems to be “high-tech.” The Asheville City Council got a glimpse of that future at its Jan. 25 formal session when it approved a $25,000 economic-incentive grant to help bring a new high-tech company […]

A burgeoning obscurity

Sure, you know art — you check out the gallery crawls, hold season tickets to the local community theater. You’ve even dabbled a little in modern dance. But what happens when you encounter something that breaks away from the art you know? Art that shucks off the confines of tradition, escaping to the edge of […]

Asheville City Council

A plan to get homeless people off the streets and into housing — with no strings attached — got the green light from City Council at its Jan. 11 formal session. Based on a “housing first” model developed and promoted by national nonprofits dealing with the homeless, the local plan is part of a federal […]

Picking up the pieces

At some point during Liz Aiello’s years playing Patsy Cline, things took a weird turn. Part-way through a run at one of the many venues across the country where she’s reprised her role as the beloved country singer, Aiello began to notice a fan returning night after night. Besides his repeat attendance in the theater’s […]

In his own words

Asheville Police Chief Bill Hogan by Brian Postelle It’s been about seven months since Bill Hogan came on board as Asheville’s new police chief. Chosen from a pool of 89 applicants by City Manager Jim Westbrook, Hogan arrived in Asheville after five years spent heading up the Rocky Mount, N.C., Police Department. In response to […]

Task:
Write out the material below again, unchanged.

Data:
=====
Calculated reactions and barriers (electronic energies, gas phase; relative to separate molecules; products apart, ions in contact; closed-shell steps only; machine-learned potential, ±0.5 kcal/mol)

N[S:3][CH:2](F)CCN=[NH:1]>>F[CH:2]1CCN=[NH+:1]1.N[S-:3]
broken C2–S3; formed N1–C2
activation energy 65.6 kcal/mol, reaction energy +23.5 kcal/mol

NSC(F)C[CH2:2]N=[NH:1]>>NSC(F)C/[CH:2]=N/[NH2:1]
broken C2–H3; formed N1–H3
activation energy 65.7 kcal/mol, reaction energy -4.7 kcal/mol

N[S:4][CH:3](F)CC[N:2]=[NH:1]>>N[S:4][N:2]1CC[CH:3](F)[NH:1]1
broken C3–S4; formed N1–C3, N2–S4
activation energy 68.3 kcal/mol, reaction energy -4.8 kcal/mol

* * *

C[C@H]1CS[C@@:1]1([OH:2])[Cl:3]>>CC1CS[C:1]1=[O:2].[ClH:3]
broken C1–Cl3, O2–H4; formed Cl3–H4
activation energy 22.7 kcal/mol, reaction energy -4.2 kcal/mol

C[C@H]1C[S:1][C@:2]1(Cl)[OH:3]>>CC(C[SH:1])[C:2](Cl)=[O:3]
broken S1–C2, O3–H4; formed S1–H4
activation energy 38.2 kcal/mol, reaction energy -14.2 kcal/mol

C[C@H:1]1CS[C@:2]1(Cl)[OH:3]>>C[C:1]1=[C:2](Cl)SC1.[OH2:3]
broken C1–H4, C2–O3; formed O3–H4
activation energy 75.5 kcal/mol, reaction energy +16.7 kcal/mol

C[C@H:1]1CS[C@:2]1(Cl)[OH:3]>>C[CH2:1]CS[C:2](Cl)=[O:3]
broken C1–C2, O3–H4; formed C1–H4
activation energy 80.7 kcal/mol, reaction energy -16.4 kcal/mol

* * *

CC/[P:1](=[NH+:2]\[O-])=[O+:4]\[O-:3].PC(Cl)CO[CH3:5]>>CC[P:1]=[O:4].O=[NH:2].PC(Cl)CO[CH2:5][OH:3]
broken P1–N2, O3–O4, C5–H6; formed O3–C5, O3–H6
activation energy 39.5 kcal/mol, reaction energy -57.2 kcal/mol
=====

Answer:
Calculated reactions and barriers (electronic energies, gas phase; relative to separate molecules; products apart, ions in contact; closed-shell steps only; machine-learned potential, ±0.5 kcal/mol)

N[S:3][CH:2](F)CCN=[NH:1]>>F[CH:2]1CCN=[NH+:1]1.N[S-:3]
broken C2–S3; formed N1–C2
activation energy 65.6 kcal/mol, reaction energy +23.5 kcal/mol

NSC(F)C[CH2:2]N=[NH:1]>>NSC(F)C/[CH:2]=N/[NH2:1]
broken C2–H3; formed N1–H3
activation energy 65.7 kcal/mol, reaction energy -4.7 kcal/mol

N[S:4][CH:3](F)CC[N:2]=[NH:1]>>N[S:4][N:2]1CC[CH:3](F)[NH:1]1
broken C3–S4; formed N1–C3, N2–S4
activation energy 68.3 kcal/mol, reaction energy -4.8 kcal/mol

* * *

C[C@H]1CS[C@@:1]1([OH:2])[Cl:3]>>CC1CS[C:1]1=[O:2].[ClH:3]
broken C1–Cl3, O2–H4; formed Cl3–H4
activation energy 22.7 kcal/mol, reaction energy -4.2 kcal/mol

C[C@H]1C[S:1][C@:2]1(Cl)[OH:3]>>CC(C[SH:1])[C:2](Cl)=[O:3]
broken S1–C2, O3–H4; formed S1–H4
activation energy 38.2 kcal/mol, reaction energy -14.2 kcal/mol

C[C@H:1]1CS[C@:2]1(Cl)[OH:3]>>C[C:1]1=[C:2](Cl)SC1.[OH2:3]
broken C1–H4, C2–O3; formed O3–H4
activation energy 75.5 kcal/mol, reaction energy +16.7 kcal/mol

C[C@H:1]1CS[C@:2]1(Cl)[OH:3]>>C[CH2:1]CS[C:2](Cl)=[O:3]
broken C1–C2, O3–H4; formed C1–H4
activation energy 80.7 kcal/mol, reaction energy -16.4 kcal/mol

* * *

CC/[P:1](=[NH+:2]\[O-])=[O+:4]\[O-:3].PC(Cl)CO[CH3:5]>>CC[P:1]=[O:4].O=[NH:2].PC(Cl)CO[CH2:5][OH:3]
broken P1–N2, O3–O4, C5–H6; formed O3–C5, O3–H6
activation energy 39.5 kcal/mol, reaction energy -57.2 kcal/mol